What is an Opal?
Opals are gems made from hydrous silicon dioxide. To create an opal, water seeps through sandstone and picks up silica particles. Millions of years ago, the silica-filled water filled in the cracks and voids in sedimentary and volcanic areas in Australia and other parts of the world. It took another million or two years for the rock to solidify into opals.
Opals are considered amorphous, which means that they lack a crystalline structure. In addition, opals don’t have a well-defined chemical composition because they contain a variable amount of water. In fact, opals can contain anywhere from three to 20 percent of water within its silica structure. This means that opals are considered a mineraloid—not a mineral. Opals belong to the same family as agate and quartz; however, opals are different because they form as amorphous lumps of silica instead of naturally faceted crystals.
The word opal comes from the Greek word “opallios,” which means “to see a change in color.” The term is fitting since opals tend to look different depending on how light is diffracted in the stone. When writing about opals, Roman scholar Pliny used the word “opalus” to describe the kaleidoscopic effect that the stones have as they display a rainbow of colors.
The cause of this unique coloration is microscopic silica spheres in the opals that diffract light to display a variety of different colors. These colorful flashes of light are referred to as “play-of-color.”
Beautiful and unique, opals are one of two birthstones for the month of October, along with tourmaline, which also comes in a variety of colors.
Types of Opals
There are dozens of different types of opals in the world, but very few are universally recognized, like the fire opal and boulder opal. The two main types of opals are precious and common. Opals that have the play-of-color characteristic are called “precious opals,” while opals that don’t have this flashy light diffracting property are called “common opals” or “potch opals.” Even though common opals can be beautiful, they often have a more marble-like appearance rather than the play-of-color look.

Additionally, precious opals can be referred to by their body or background color, which is either black or white. White, also called light, opals have a lighter appearance, while black, or dark, opals have a darker appearance.
White opals will have a white, yellow, or cream bodycolor. Most precious opals have a white background. Most people conjure up an image of a white opal when they hear the word opal because white opals are the most common in jewelry stores in the United States.
Black opals will have a black or dark gray bodycolor. Black opals can also have dark blue or dark green body colors.
There are many different ways to categorize gemstone quality opals. Some experts will divide opals into dozens of different categories, but aside from the white and black opals, there are three other main types: fire opals, boulder opals, and crystal (or water) opals.
Fire opals have either a brown, yellow, red, or orange body color. They range from transparent to translucent. Many fire opals don’t have the play-of-color characteristic. Fire opals may also be called Mexican opals. Boulder opals range from translucent to opaque. Their play-of-color can be set against either a light or dark background.
Boulder opals are unique because fragments of the surrounding rock, which is called matrix, end up as part of the finished product.
(a data listing from elsewhere)
Loss of water, calculated barrier (gas phase, no zero-point energy; closed-shell steps only)

(barrier; eV)
BCN(O)C(=O)N(C)SPC → B/C=N/C(=O)N(C)SPC.O: 1.96 ± 0.03
C[C@@]1(O)[C@@H](N)CC1(O)O → C=C1C(N)CC1(O)O.O: 3.24 ± 0.03
CC1=NC(CO)CC1 → C=C1CCC(C)=N1.O: 3.23 ± 0.02
OC/C=C1/CC1Cl → C=CC1=CC1Cl.O: 3.84 ± 0.02
CC1CCCC1=C=CO → C#CC1=C(C)CCC1.O: 3.01 ± 0.02
O=C(NO)C(O)(O)O → O.O=C(O)C(=O)NO: 1.77 ± 0.02

-----

Calculated reactions (gas phase, no zero-point energy; relative to the pair in contact; products in contact; from a machine-learned potential)

C=[N+]([O-])[O-:4].C[CH:1](c1occ[cH:3]1)[Br:2] → C=[N+]([O-])[O:4][CH:3]1C=CO/C1=[CH:1]\C.[Br-:2] (exchange): broken C1-Br2; formed C3-O4; ΔE = +11 ± 4 kJ/mol, barrier 104 ± 4 kJ/mol

CC(Br)c1occ[cH:1]1.[O-][N+]([O-])=[CH2:2] → CC(Br)c1occ[c-:1]1.O=[N+]([O-])[CH3:2] (hydrogen transfer between molecules): broken C1-H3; formed H3-C2; ΔE = +130 ± 4 kJ/mol, barrier 136 ± 4 kJ/mol

CC(Br)c1c[cH:1]co1.[O-][N+]([O-])=[CH2:2] → CC(Br)c1c[c-:1]co1.O=[N+]([O-])[CH3:2] (hydrogen transfer between molecules): broken C1-H3; formed H3-C2; ΔE = +138 ± 4 kJ/mol, barrier 145 ± 4 kJ/mol

C=[N+]([O-])[O-:5].C[CH:1]([Br:2])[c:3]1ccc[o:4]1 → C=[N+]([O-])[O:5][C:3](/C=C\C=[O:4])=[CH:1]/C.[Br-:2] (exchange): broken C1-Br2, C3-O4; formed C3-O5; ΔE = +50 ± 4 kJ/mol, barrier 255 ± 4 kJ/mol

C=[N+]([O-])[O-:3].CC(=O)/C=C/C1[CH2:1][O:2]1 → C=[N+]([O-])[O:3][CH2:1]C(/C=C/C(C)=O)[O-:2] (two become one): broken C1-O2; formed C1-O3; ΔE = +16 ± 4 kJ/mol, barrier 86 ± 4 kJ/mol

C=[N+]([O-])[O-:4].CC(=O)/C=C/[CH:1]1[CH2:2][O:3]1 → C=[N+]([O-])[OH:4].CC(=O)/C=C/[CH:1]=[CH:2]/[O-:3] (exchange): broken C1-O3, C2-H5; formed H5-O4; ΔE = -86 ± 4 kJ/mol, barrier 192 ± 9 kJ/mol

-----

Computed reactant, transition state and product (electronic energies, gas phase; machine-learned potential, ±0.7 kcal/mol)

CCC(=O)SC(C)/C=C\F → C/C=C/C(F)OC(=S)CC ([3,3] sigmatropic shift)

Start (Å)
C 0.10 -2.75 1.80
C 0.73 -1.42 2.22
C 0.82 -0.50 1.02
O 1.63 -0.64 0.14
S -0.42 0.77 1.02
C -0.12 1.51 -0.62
C -0.75 2.90 -0.63
C -0.68 0.63 -1.69
C 0.01 0.11 -2.68
F 1.32 0.33 -2.84
H 0.05 -3.43 2.64
H 0.69 -3.21 1.01
H -0.91 -2.59 1.42
H 0.15 -0.95 3.00
H 1.74 -1.58 2.58
H 0.96 1.57 -0.73
H -0.56 3.37 -1.59
H -1.82 2.84 -0.48
H -0.32 3.52 0.16
H -1.74 0.40 -1.65
H -0.40 -0.53 -3.46

Saddle point (Å), 39.0 kcal/mol above the start
C -0.43 -2.47 1.46
C 0.68 -1.53 1.92
C 0.94 -0.46 0.89
O 1.42 -0.87 -0.21
S 0.55 1.15 1.26
C -0.09 1.85 -0.95
C -1.27 2.70 -0.63
C -0.21 0.64 -1.60
C 0.95 -0.11 -1.81
F 2.09 0.54 -2.03
H -0.59 -3.25 2.20
H -0.16 -2.95 0.52
H -1.36 -1.93 1.32
H 0.42 -1.05 2.86
H 1.61 -2.08 2.06
H 0.86 2.36 -1.04
H -1.49 3.33 -1.49
H -2.14 2.10 -0.40
H -1.06 3.36 0.22
H -1.14 0.10 -1.61
H 0.93 -1.07 -2.30

Product (Å), 11.7 kcal/mol from the start
C -0.44 -2.59 1.82
C 0.87 -1.85 2.06
C 0.94 -0.59 1.24
O 1.13 -0.94 -0.05
S 0.77 0.91 1.84
C -0.23 2.06 -1.54
C -1.50 2.83 -1.70
C -0.17 0.78 -1.20
C 1.11 0.01 -1.10
F 2.19 0.84 -1.00
H -0.48 -3.50 2.42
H -0.54 -2.87 0.77
H -1.29 -1.96 2.10
H 0.98 -1.58 3.11
H 1.71 -2.48 1.78
H 0.70 2.60 -1.69
H -1.56 3.28 -2.68
H -2.37 2.18 -1.55
H -1.55 3.63 -0.96
H -1.06 0.19 -1.04
H 1.27 -0.61 -1.98

Bond lengths, start to saddle to product (Å; atoms in order): S5-C6 1.82, 2.41, 3.71; O4-C9 3.34, 1.84, 1.42
Crystal opals are transparent to semitransparent opals with a clear background. These opals will have brilliant play-of-color.
Where Are Opals Found?
Many of the world’s opals are from Australia. In fact, Australia has provided 95 percent of the world's opal supply. Opals can also be found in Brazil, Honduras, Mexico, Ethiopia, the Czech Republic, and parts of the United States, like Nevada, Louisiana, Texas, and Idaho.
The most famous opal in the world is a pinfire opal that was found in Coober Pedy, a mining town in Australia, called Olympic Australis. Coober Pedy opals are known for their white bodycolor and pinfire or pinpoint coloration pattern. The Olympic Australis opal was found in 1956 at the “Eight Mile” mining field of Coober Pedy. It is the most expensive opal to have ever been discovered. It was found 30 feet underground. Miners were shocked to find that the 11 by 4.5-inch opal was pure pinfire. While the Olympic Australis opal is no longer the largest ever gemstone quality opal found, it is still the most expensive due to its quality. It weighs 17,000 carats, which is equivalent to 7.6 pounds. In 2005, the Olympic Australis was valued at $2.5 million.
The page is interrupted here by a data listing:
=====
Isomers by computed energy, eV (electronic energies, gas phase; best shapes found; from a machine-learned potential, ±0.02 eV)

C=NNC(C#N)SC  0.00
C=N/N=C/C(=N)SC  0.00
C=NNC1N=C1SC  1.19
CSC1(CN=N)C=N1  1.56

* * *

Lowest calculated barriers found (gas phase, electronic energies; products apart; closed-shell steps only)

# COC[O+](CCC#N)[BH-](C)C

| product | barrier (eV) | reaction energy (eV) | kind |
|---|---|---|---|
| CCC#N.COCOB(C)C | 2.74 ± 0.04 | -2.03 ± 0.03 |  |
| CBOCOC.CCCC#N | 3.54 ± 0.04 | -1.59 ± 0.03 |  |

# CCC(=O)SC(C)/C=C\F

| product | barrier (eV) | reaction energy (eV) | kind |
|---|---|---|---|
| C/C=C/C(F)OC(=S)CC | 1.70 ± 0.03 | 0.52 ± 0.03 | [3,3] sigmatropic shift |
| C=C/C=C\F.CCC(O)=S | 2.21 ± 0.03 | 1.06 ± 0.03 |  |
| C/C=C/C(F)SC(=O)CC | 2.42 ± 0.09 | 0.00 ± 0.03 | [1,3] shift of a group |
| C/C=C1\O[C@@H](CF)[C@H](C)S1 | 2.49 ± 0.03 | 0.19 ± 0.03 |  |
| C/C=C1/O[C@@H](CF)[C@@H](C)S1 | 2.63 ± 0.03 | 0.26 ± 0.03 |  |
| CC=C=CF.CCC(O)=S | 2.73 ± 0.03 | 1.80 ± 0.03 |  |
| C=C/C=C\F.CCC(=O)S | 2.84 ± 0.09 | 0.95 ± 0.03 |  |
=====
Synthetic or lab-created opals are also common in jewelry stores. Lab-created opals don’t tend to share the same hefty price tag as the natural opals on the market, which makes them attractive to those who like the appearance of opals but don’t want to or are unable to buy a natural opal.
4 C’s for Opals

The number one factor of opal quality is color. In the case of opals, both the bodycolor and play-of-color are important aspects of color for opals. Since dark opals provide the most contrast with their play-of-color, dark opals tend to be more valuable than milky white opals.
Warm colored opals like reds and oranges are much rarer than the more common blues and greens, which can make those opals more valuable. However, it is important to remember that color range and coverage also play a big role in the value of an opal.
The clarity standards for opal are dependent on the variety of opal. For example, crystal opals should be transparent. Black opals need to be opaquer. A cloudy hazy will lower the value of any opal, and the hazy quality could also mean that there is instability within the stone.Cut
Often, opals are cut differently than many of the other stones. Fine opals are frequently cut into irregular shapes. While buyers may find this to be odd, it is done to emphasize the play-of-color for each individual stone. Additionally, opals are often cut cabochon with rounded domes. This type of cut helps show off the beauty of the stone. However, there are also many times when faceted cuts work better for the setting or the stone.
Unfortunately, many opals come in thin layers. These thin layers are mounted on top of a different dark stone like onyx or obsidian as a doublet. Other times, a cap is added with clear glass or plastic covering that protects the stone. When the cap is added, the finished product is called a triplet.
Carat weight for opals is treated the same way it is for all other precious stones. A carat is a measure of weight, not size, which can be confusing for some buyers. The larger the carat weight, the more expensive the opal when all other factors are equal.One More Factor
There is a fifth factor that determines the value of an opal. Pattern is the final factor of “grading” an opal. While pattern is a unique characteristic only used in opal grading, it can play a large role. Using descriptive names like “peacock,” “rolling fire,” and “stained glass,” you can get a better idea of what an opal is supposed to look like. Generally, gemologists prefer large, concentrated patches over small specks of color.Caring for Opals
Opals are delicate precious gems. They are considered fragile because they register between a 5.5 and 6 on the Mohs hardness scale. This means that they require extra special care, because they can be easily chipped, cracked, scratched, and broken. When opals are placed in rings, they are often placed in a bezel instead of a prong setting to better protect the stone from potential damage.
Like many precious gems, you should avoid allowing oils or chemicals to come into contact with your opal. When exposed to chemicals and oils, opals can lose some or all of their fire. Additionally, you don’t want to store opals in banks or vaults due to the use of dehumidifiers in the vaults. Since opals contain water, dehydrating the stone with a dehumidifier can cause cracks. This process is called crazing, and it renders the stone worthless. Some jewelers may even recommend soaking your opal in water occasionally.
Check out the other stones in our Gemstone Series Guides: